Susan Lindsay talked to Mary Montaut about the complex Issues of ethics and psychotherapy, including the question of Mandatory Reporting of Sexual Abuse.
I am concerned that a distinction should be made between ethics and the law, and also that a distinction should be made between a Code of Ethics and one’s personal ethical position as a therapist. Sometimes people talk about the Code of Ethics as if it was synonymous with the law and the legal position, and as if it was a law in itself - that the Code of Ethics will solve everything. I am concerned about that, because firstly, a Code of Ethics can’t cover every ethical dilemma, and secondly, there could be times when to be truly ethical would be not to do what the Code of Ethics told one to do. An example of this dilemma would be the case of journalists, who have occasionally gone to prison because of their determination to uphold their confidentiality, despite the courts position I find it quite an interesting question – would you, as a psychotherapist, be prepared to uphold your commitment to confidentiality sufficiently to go to court? Are there any circumstances that would warrant you doing that? That really puts it up to us.
The Nature of Confidentiality
I think sometimes that when we make an agreement with a client, it is not always clear if you’re intending there to be limits to that confidentiality. I am not satisfied that this is always made explicit to the client I feel that once there is a danger that you may need to break a particular client’s confidentiality, my position is to then tell the client so that they arc clear what the limits of the confidentiality are; for example, if what they are going to disclose to you demonstrates that they are a danger to themselves or other people, that you might break the confidentiality. Then the argument may come back that if you know that they are a danger to someone, you should not tell them that you might break confidentiality, because then they won’t tell you. But I feel that is a breach of integrity – to imply that you are going to treat what they tell you in confidence and then not be willing to do so – and it involves taking quite a paternalistic attitude, as if you are claiming to have more moral awareness or whatever, than the client. So I think it s really about the role you’re taking, the therapeutic role, and you need to be clear.
Mandatory Reporting of Sexual Abuse
I am interested in the issue of Mandatory Reporting of Sexual Abuse, and I am concerned about it. I am concerned about it first of all because I have direct evidence already in a small way, that abuse is going underground. Although there is a growing awareness about abuse, people are also becoming more cautious about revealing the fact that they have been abused. They aren’t as clear that there is a safe space where they can do it. I have also heard evidence of instances where somebody who may have begun to abuse has been unable to go for help, which might have prevented them becoming an established abuser, for fear that the minute they mention that they might have been abusive, their confidence will not be honoured and that they would be sent for some kind of punitive action and that all kinds of bodies would become involved. And I have also had clients who thought that they had been abusers, but actually they had never been abusers. Rather they had, as so many young children do, taken part as a child with other children in sexual play; and now they are adult they fear, with all the talk about abuse, that they were guilty of being an abuser. This is a horrific, painful thing, and even more painful if you can’t dare to talk about it for fear that you might be reported in some way. In the present climate, undiscovered abusers who may wish for therapeutic help (remember that many of them suffered horrendous abuse in their own childhood), must be very doubtful that a confidential, safe, therapeutic space is available to them. I’m not sure that it is.
The Right to Privacy
And I think there is another issue: I often think what would I do if my own daughter or son came home and told me they had been abused? What kind of medical help would I go for? I would be very reluctant, because I know that as soon as I go for any kind of professional help, the matter will be out of my hands, and the choice of whether my child would have to go for further abusive investigations, which – no matter how carefully done – may add to their distress, is out of their hands and out of my help. The last thing I would want would be to have to struggle with either the police or the medical profession, who have their own agenda about finding the abuser, regardless of my daughter’s or son’s well-being. Now, when I face that dilemma, then I see that, as professionals, we could be putting our clients into the same dilemma. Does a woman who has been raped, not have the right to go for medical or psychological help, without necessarily having to decide beforehand whether she is strong enough or willing enough to take a case against her abuser? How is it that her responsibility to society becomes even greater than her right to have healing and support? I find that is an abuse of her privacy.
A Counter-Transference Issue
There is also an issue of counter-transference here. Sexual abuse at its most basic, is a severe violation of a boundary – of privacy, and of the body. By agreeing to Mandatory Reporting, the therapy is being invaded. Agencies dealing with sexual abuse often find themselves having to spend a great deal of time paying attention to boundaries within their own organization. The privacy assured by confidentiality can be violated. By passing a law on this matter, are we, as a society, simply reflecting the abuse and repeating it?
Protection for the Victim
I certainly think that psychotherapeutic or medical help might include discussion with a victim about reporting her situation and about taking it further; but pressure to do so – whose interests are we taking care of here? I think this is where you have to balance up the interests of the individual and the society at large. But why must the interests of society be protected by victims, I mean people who have just been hurt, rather than others? I don’t find that a very ethical position. And when the victim is not a woman who has been raped, or a man who has been raped, but a child - then it seems to me even more important, that as a parent or a professional we should be advocating most strongly the protection of that child. The argument for Mandatory Reporting is that the protection for that child will come by protecting other children – which is right, the abuser must be found – but the argument for protecting the particular child, would be not to expose her to any more molestation or violation of her privacy, which necessary medical examinations must include, no matter how sensitively carried out. I am afraid that there is clear evidence that much of the investigation that goes on in these cases is not sensitively carried out: we don’t train people adequately, and we are not willing to give the funds and resources necessary to have a proper service. So it seems to me that Mandatory Reporting would only make it look as if we are doing something. My greatest worry is that it would be politically very expedient for a government to bring in Mandatory – Reporting, because all it requires is putting in place a law, for which they would get a lot of plaudits for taking care of victims of abusers; but in fact it would only serve to cover up all the inadequacies. Already we do not have enough resources for people who are being traumatised by abuse – we have children living in bed-and- breakfasts, whom the Health Boards know full well are being abused on the streets and used in prostitution. They are not being protected. At present when therapists do break confidence and report an incident, it is very often not followed up and taken seriously enough, and so it’s ludicrous to suggest that passing a law on Mandatory Reporting would solve anything at the moment.
Ethical Complexities
Now having said that, as a therapist I think it is ethically required of me, if I know that abuse is going on, particularly of a child, and if I know that there is an abuser at large, to do everything I can to bring it to the attention of the proper authorities. I must be free to break confidentiality in this instance because somebody is being damaged, and other people may be damaged. But at the same time, I have to have some leeway about exercising that ethical judgement. I think it is right that I am required to make a judgement very thoughtfully and to do it with an awareness of what the legal position is and what the needs of my client and other people are. I may have to break confidentiality and I may even have to break my word, which is another ethical dilemma. But although in many instances I would be required to do that. I think that there are exceptions.
Serious Consequences
I find it really horrific when I hear from colleagues that, because of the requirements of their agencies, they have to report an incidence of abuse reported by a child, even when they are ninety per-cent certain at the time that it would turn out to be a false allegation. There are huge consequences for other people, including loss of job, loss of good name, loss of well-being, poor treatment, poor handling by the police and the agency concerned. People’s lives can be seriously disrupted and disturbed over a period of many years. False allegations have been made. People having to report them can know at the time that this will be a red herring, yet much harm, distress, waste of public resources and time can be caused. And the actual child making the allegation in the first place suffers greatly through feeling guilty about the consequences of their actions, that nobody could bring home to them at the time because it would be seen as interfering with the evidence and trying to stop the child from reporting an allegation. These are not simple issues and they are talked about far too simplistically a lot of the time.
Safe Space
I am also disturbed in the fact that different legal advice seems to be given to different agencies and different therapists. It seems to me that some of the Rape Crisis Centres believe, and have been told, that legally they are required to report any instance of abuse. I have first-hand evidence of some clients refusing to go to Rape Crisis Centres because they say they have been told on the phone that if they give the name of their abuser during therapy, intentionally or accidentally, it will have to be reported – so they can’t risk it. I find it annoying that agencies which were set up for the support of victims are no longer available in that way. Of course, that is not to say that they don’t do good work and that people don’t get help from them, but I think that above all we need a sale space for victims. There must be some place where people can talk about what has happened to them with no fear of further repercussions unless or until they are ready to deal with them. I am aware of the argument that wherever Mandatory Reporting of Abuse has come in, there has been a rapid decrease in abuse. How ever, I am not clear whether there has really been a rapid decrease in abuse or whether there has been a rapid decrease in reporting of abuse There is a great fear of the latter.
The Interests of the Victim
I think there is a need to protect people, but the law and the Code of Ethics have to cover a general situation. The danger is that you as a therapist or a member of a helping profession have to deal with the specific, and they do not always coincide. Maybe there is a case for mandatory reporting by some agencies, but I would make a strong case for therapists to be excluded. I would also make a strong case that therapists would be required to demonstrate that they have seriously considered the need to break confidentiality wherever anyone is at ongoing risk – that they discuss it with their supervisor, that they are aware of what the issues are. But I think that is quite different from saying that in every circumstance you must break confidentiality, even if it is not in the interests of the client or whoever has been abused, because it can be against the interests of the victim.
The Therapist’s Own Integrity
I have also heard about adult clients who are still being abused in their twenties, and who put the therapist in a terrible dilemma of whether or not to report this abuse, because it is really obvious that the client will disappear the minute that there is any question of the abuse being reported. So which is the more ethically correct position that you stay with the client, supporting them through the horrors of it, and eventually hopefully to getting out of the situation and perhaps disclosing it; or that you report it, and the client loses all support, probably denies the abuse and then suffers further abuse, but won’t come back for any kind of help because you have intimated that you are going to report it? If there is Mandatory Reporting, what should be the ethical position of therapists – to go with the Mandatory Reporting, or to break the law and support the ethical need to heal and be there as a therapist and trust the confidentiality of their client? I think when we are dealing with ethics, we have to be aware of our own integrity, and the values out of which we are coming. We must think ethically, whether the issues are covered in the Code of Ethics or not, and we have to apply our Code of Ethics in an ethical way. At the same time, we have to take into account what the legal situation is, and our obligation to society to uphold the law (which in theory at least is there for the benefit of the majority of citizens), but at the same time to do that with awareness. We should not do it with a transferential mind of a child who believes that the authority, teacher, parent, judge, law, is necessarily always right. The actual question of what is right goes beyond that. Yet these are not decisions it is ethical to make alone – they must be made with reference to a Code of Ethics and with a supervisor’s, and other relevant professional’s, input.
[calculated results, not part of this page]
+++
Lowest calculated barriers found (gas phase, electronic energies; products apart; closed-shell steps only)

reaction, reaction energy, barrier (kJ/mol)
CC1(N)C[SiH2]C1>>C=C(C)C[SiH2]N,-89 ± 2,199 ± 2
CC1(N)C[SiH2]C1>>C=C(C)N.C=[SiH2],188 ± 2,211 ± 2
C#CC([SiH2]C)N(C)N>>C#C/C=N\C.C[SiH2]N,-97 ± 2,169 ± 2
C#CC([SiH2]C)N(C)N>>C=C=C[SiH2]C.CN=N,27 ± 2,182 ± 3
C#CC([SiH2]C)N(C)N>>C#C/C(=N\C)[SiH2]C.N,-50 ± 2,235 ± 2
C#CC([SiH2]C)N(C)N>>C#CC(N=C)[SiH2]C.N,-32 ± 2,309 ± 2
CC(C)=C=CC(C)C>>C#CC(C)C.C=CC,119 ± 1,256 ± 1
CC(C)=C=CC(C)C>>C=C(C)/C=C/C(C)C,-56 ± 1,294 ± 1
CC(C)=C=CC(C)C>>CC1C=CC(C)(C)C1,-109 ± 1,438 ± 1
CC1=[O+]C(O)[BH-]1Cl>>C[C@@H]1O[C@H](O)B1Cl,1 ± 2,76 ± 2
CC1=[O+]C(O)[BH-]1Cl>>C=C1OC([OH2+])[BH-]1Cl,129 ± 2,218 ± 2
O=C1CCOCC1(F)Cl>>Cl.O=C1CCOC=C1F,51 ± 3,258 ± 3
O=C1CCOCC1(F)Cl>>C=CC(=O)C(F)(Cl)CO,33 ± 3,282 ± 3
O=C1CCOCC1(F)Cl>>F.O=C1CCOC=C1Cl,16 ± 3,285 ± 3
O=C1CCOCC1(F)Cl>>OC1=CCOCC1(F)Cl,26 ± 3,300 ± 3
O=C1CCOCC1(F)Cl>>O=C=CCOCC(F)Cl,91 ± 3,414 ± 3
C=C(N)C(C)(F)ON>>C=C(N)C(=C)ON.F,83 ± 2,212 ± 2
C=C(N)C(C)(F)ON>>C/C(N)=C(/C)F.N=O,147 ± 2,214 ± 2
C=C(N)C(C)(F)ON>>C[C@@]1(N)NO[C@@]1(C)F,-1 ± 2,264 ± 2
C=C(N)C(C)(F)ON>>CC(=N)C(C)(F)ON,-14 ± 2,281 ± 2

* * *

Calculated reactions (gas phase, no zero-point energy; relative to separate molecules)

reaction, barrier (kcal/mol)
OC[C@@H](O)[C@H](O)C[SiH3] >> C=CC(O)CO.O[SiH3]  44 ± 1
OC[C@@H](O)[C@H](O)C[SiH3] >> O.OCC(O)/C=C/[SiH3]  65 ± 1
OC[C@@H](O)[C@H](O)C[SiH3] >> O.O/C=C/C(O)C[SiH3]  73 ± 1
OC[C@@H](O)[C@H](O)C[SiH3] >> C[C@@H](O)[C@H](O)C[SiH2]O  75 ± 1
OC[C@@H](O)[C@H](O)C[SiH3] >> O.OC/C=C(/O)C[SiH3]  77 ± 1
OC[C@@H](O)[C@H](O)C[SiH3] >> C=C(O)C(O)C[SiH3].O  79 ± 1
OC[C@@H](O)[C@H](O)C[SiH3] >> C[SiH3].O=CC(O)CO  83 ± 1
Nc1ccc(C(=O)CC(=O)[O-])cc1 >> C=C([O-])c1ccc(N)cc1.O=C=O  17 ± 1
Nc1ccc(C(=O)CC(=O)[O-])cc1 >> C=C([O-])OC(=O)c1ccc(N)cc1  37 ± 1
Nc1ccc(C(=O)CC(=O)[O-])cc1 >> Nc1ccc(C(=O)/C=C(\[O-])O)cc1  41 ± 1
Nc1ccc(C(=O)CC(=O)[O-])cc1 >> Nc1ccc(C(=O)/C=C(/[O-])O)cc1  43 ± 1
Nc1ccc(C(=O)CC(=O)[O-])cc1 >> N=C1C=CC(C(=O)CC(=O)[O-])=CC1  84 ± 2
C#CC(O)=C=O.ONCN=S >> C#CC(=O)C(=O)N(S)CNO  17 ± 2
C=C=NC(O)C#CC >> CC(=C=CO)CC#N  21 ± 1
C=C=NC(O)C#CC >> CC#CC=O.CC#N  23 ± 1
C=C=NC(O)C#CC >> C#CN1/C(=C/C)C1O  57 ± 1
C=C=NC(O)C#CC >> C=C=C1C(O)N1C=C  62 ± 1
C=C=NC(O)C#CC >> C=C=C=CO.C=C=N  64 ± 1
+++
(end of the data)
Agents of Social Control?
There are many instances besides the question of Mandatory Reporting of Sexual Abuse where this question of an ethical position for the therapist arises – whether it’s tax evasion, burglary, or more obviously drugs, where somebody who may be a client who is coming off drugs but may have supplied them in the past – should we be reporting that? After all, we know that suppliers of drugs cause great damage to people. And what about people who have been members of illegal organisations – should we immediately be breaking confidentiality in that instance? We may be jeopardizing their journey to come out of it, and out of the traumas that they have suffered in it. So it’s a much wider issue than just the Mandatory Reporting of Sexual Abuse. Further, there are several ethical questions that therapists should be looking at even more closely, about the way we treat issues of abuse. For instance, if a client has an occluded memory which comes to their consciousness, should you support them immediately to believe that this occluded memory has actually happened in fact? Or should you hold the position that, we don’t really know what an occluded memory may or may not mean about what happened in the past; that this is the truth in somebody’s consciousness, but that it may take time and you may never know whether this sense of memory is a real fact in the world or not. Sometimes I think that therapists jump too quickly one way or another. There are very important questions from social science about whether therapists, social workers, psychologists, and medical people should be agents of social control. It’s a very old argument, whether the helping professions are agents of social control, or are there for supporting the individual. There is a real danger at the moment that therapists are moving towards becoming agents of social control.
Accepting the Person
As a therapist, I certainly prefer to be in the position of supporting the individual to make their own judgements, to look at their own values, to look at where they are coming from. I feel that there is a very particular need for the space that therapy can provide for people to be in a non-judgemental space, a free space where they can look at all the issues freely. For therapy to work, it needs to be providing a non-judgemental space, with an acceptance of the individual as a person – that no matter what they have done or who they are, they are important as a person, just by right of being a person. This is a very basic ethical position, a basic humanistic position. That is not to condone people who murder or paedophiles or anybody else, but it is to say that they are more than their actions. An essential part of therapy and the therapeutic relationship is the confrontation that is required of clients about their actions. But it is a confrontation which says, look at this, look at the consequences, look at how you are harming people, look at your denial about it, rather than a confrontation that says you are a bad person.
Code of Ethics
I think that mental health professionals should be obliged by society to make some judgements. I think it is right that we should be obliged to take it very seriously wherever we are aware that people are severely damaging or hurting other people, and I think that we should be obliged to take care. That is what our Code of Ethics does, it says you must pay attention; if you decide not to do something about it you must account for the fact that you are not breaking confidentiality. That is why in some circumstances, we are allowed to break confidentiality – but we need to do it advisedly, we need to do it cautiously, we need to be very aware of what we are doing and to use wisdom in it.
Susan Lindsay works as a therapist with Connect Associates, Blackrock, Co Dublin and as a trainer at the Institute of Creative Counselling in Dun Laoghaire, and is author of The Love Crucible (Marino, 1995).